Azure getting started with 3.0
SFTP Gateway is a pre-configured SFTP server that transfers files to Azure Blob storage.
Version 3 lets you read and write directly to Blob storage, using the SFTP protocol. This version also includes a folder management feature for configuring sharing scenarios such as multi-user read/write to the same Blob storage location.
To start, you provision SFTP Gateway from the Azure Marketplace. This takes you to the VM creation wizard in the Azure Portal. Here, you configure VM settings such as the VM size, and Network Security Group rules to open up SFTP access while restricting ports reserved for admin use.
You first need to subscribe to the SFTP Gateway product. Doing so allows your Azure account to provision the SFTP Gateway VM offer.
Navigate to the SFTP Gateway product on the Azure marketplace
Click the Get it now button.
Click the Continue button.
It will now ask you if you want to create a VM or if you want to start with a pre-set configuration:
If you choose to create a VM, it will bring you to this page:
If you choose to createa pre-set configuration it will bring you to this page
Creating the VM
You will be redirected to the Create a virtual machine wizard.
Go through the Create a virtual machine wizard
On the Basics tab, fill out the following information:
- Resource Group: Click Create New and enter a name. Or, select an existing one from the drop-down menu.
- Virtual machine name: Enter a name for your VM.
- Size: For testing purposes, you can use B1ms. For production, we recommend one of the D sizes.
- Authentication type: Select SSH public key authentication.
- Username: Enter a username, such as centos.
- SSH public key: Paste in a public key in which you have access to the private key.
- Public inbound ports: Keep this at the default, which is to allow Port 22. You will later configure advanced options on the Networking tab.
The form looks like this:
Click on the Networking tab, and configure the following options:
- Virtual network, Subnet, Public IP: These should auto-populate based on information you provided earlier.
- NIC network security: Select Advanced
- Configure network security group: Click Create new
Configure inbound rules on the network security group.
This is where you grant your IP address access to ports 22, 2222, 80, and 443.
In the Create network security group window to the right, click on the existing Inbound rule 1000: default-allow-ssh.
Then edit the following fields:
- Source: Change this from Any to IP Addresses
- Source IP addresses/CIDR ranges: Paste in your IP address, followed by /32 to specify a range of a single IP. Note: You can get your current IP address from
- Destination port ranges: Change this from "22" to "22,2222,80,443"
- Priority: Change this to 1001. Otherwise it won't save.
Click Save
Click OK at the bottom to close the Create network security group window.
Click the Review + create tab on the top
It will take a few moments to validate. You should see "Validation passed" in green. Otherwise, go back and address any issues.
Review your information and click Create on the bottom.
It will take a few minutes to provision your VM.
Once complete, you should see your Resource Group with the following resources:
- Virtual machine: This is the SFTP Gateway server.
- Public IP address: When you stop the VM, you will be given the option to reserve the IP address. Make sure you do so.
- Storage account: This contains diagnostic information for your VM.
- Network security group: This acts as a firewall for the VM.
Access the Admin Interface
To access SFTP Gateway admin interface, go to the output tab of the stack in your Azure VM portal and copy the Public IP address value (Fig-1).
Paste the URL in the address bar of your browser.
The next step is to go through the First Launch Experience to create your first web admin account.

To do.
Repeat everything further on word for word.

Input.
+++
Calculated reactions and barriers (gas phase, electronic energies; reactants and products apart; closed-shell steps only; from a machine-learned potential, ±3 kJ/mol)

C1C[NH:2]C2=[C:1]1NO2.C1NS[CH:4]=[CH:3]1>>C1C[N:2]=C2ON[C@@:1]12[C@H:4]1SNC[CH2:3]1
broken N2-H5; formed C1-C4, H5-C3
activation energy 108 kJ/mol   ΔE -202 kJ/mol

C1C[NH:2]C2=[C:1]1NO2.C1NS[CH:4]=[CH:3]1>>C1C[N:2]=C2ON[C@@:1]12[C@H:3]1CNS[CH2:4]1
broken N2-H5; formed C1-C3, H5-C4
activation energy 129 kJ/mol   ΔE -204 kJ/mol

* * *

C[SiH2]C(C(=C=[CH2:1])N=[CH2:2])C1=CC1>>C[SiH2]C(C1=CC1)/C(C#[CH:1])=N/[CH3:2]
broken C1-H3; formed C2-H3
activation energy 173 kJ/mol   ΔE -11 kJ/mol

C=N[C:2](C([SiH2]C)[C:3]1=C[CH2:4]1)=[C:1]=C>>C=N[C@:2]1([CH:1]=C)[C@@H]([SiH2]C)[C:3]12C=[CH:4]2
broken C4-H5; formed C1-H5, C2-C3
activation energy 222 kJ/mol   ΔE 17 kJ/mol

C=C=C(N=C)[CH:1]([SiH2]C)[C:2]1=C[CH2:3]1>>C=C=C(N=C)/[C:1]([SiH2]C)=[CH:2]\C=[CH2:3]
broken C1-H4, C2-C3; formed C2-H4
activation energy 244 kJ/mol   ΔE -148 kJ/mol

* * *

CC(C)/[C:2](=N/[CH3:1])[Br:3]>>CC(C)[C:2]N=[CH2:1].[BrH:3]
broken C1-H4, C2-Br3; formed Br3-H4
activation energy 216 kJ/mol   ΔE 227 kJ/mol

C/[N:1]=C(\Br)[CH:2](C)C>>C[NH:1]C(Br)=[C:2](C)C
broken C2-H3; formed N1-H3
activation energy 305 kJ/mol   ΔE 42 kJ/mol

* * *

C[C:1]1([F:2])CCO[NH:3]1>>C[C:1]1=[N:3]OCC1.[FH:2]
broken C1-F2, N3-H4; formed F2-H4
activation energy 168 kJ/mol   ΔE 7 kJ/mol

C1C[C:2]([CH3:1])([F:3])NO1>>C1C[C:2](=[CH2:1])NO1.[FH:3]
broken C1-H4, C2-F3; formed F3-H4
activation energy 174 kJ/mol   ΔE 84 kJ/mol

C[C:1]1([F:2])NOC[CH2:3]1>>C[C:1]1=[CH:3]CON1.[FH:2]
broken C1-F2, C3-H4; formed F2-H4
activation energy 182 kJ/mol   ΔE 77 kJ/mol

CC1(F)N[O:3][CH2:2][CH2:1]1>>CC(F)(N[OH:3])[CH:1]=[CH2:2]
broken C1-H4, C2-O3; formed O3-H4
activation energy 351 kJ/mol   ΔE 40 kJ/mol

* * *

CO/[CH:1]=C(\C(O)CN)[OH:2]>>CO[CH2:1]C(C(O)CN)=[O:2]
broken O2-H3; formed C1-H3
activation energy 274 kJ/mol   ΔE -26 kJ/mol

CO/C=[C:1](/O)[CH:2](CN)[OH:3]>>CO/C=[CH:1]/O.NC[CH:2]=[O:3]
broken C1-C2, O3-H4; formed C1-H4
activation energy 358 kJ/mol   ΔE 93 kJ/mol

CO/C=C(/O)[CH:1]([OH:2])[CH2:3]N>>CO/C=C(/O)[CH:1]=[O:2].N[CH3:3]
broken C1-C3, O2-H4; formed C3-H4
activation energy 403 kJ/mol   ΔE 62 kJ/mol

* * *

C1C[N:3]([OH:4])[C:2]1=[NH:1].OCC(S)C[SH:5]>>OCC(S)C[S:5][C:2]1([NH2:1])CC[NH+:3]1[O-:4]
broken O4-H6, S5-H7; formed N1-H6, C2-S5, N3-H7
activation energy 132 kJ/mol   ΔE 5 kJ/mol

N=[C:1]1N(O)C[CH2:2]1.OCC(CS)[SH:3]>>N=[C:1](N(O)C[CH3:2])[S:3]C(CO)CS
broken C1-C2, S3-H4; formed C1-S3, C2-H4
activation energy 296 kJ/mol   ΔE -105 kJ/mol
+++

Result.
Calculated reactions and barriers (gas phase, electronic energies; reactants and products apart; closed-shell steps only; from a machine-learned potential, ±3 kJ/mol)

C1C[NH:2]C2=[C:1]1NO2.C1NS[CH:4]=[CH:3]1>>C1C[N:2]=C2ON[C@@:1]12[C@H:4]1SNC[CH2:3]1
broken N2-H5; formed C1-C4, H5-C3
activation energy 108 kJ/mol   ΔE -202 kJ/mol

C1C[NH:2]C2=[C:1]1NO2.C1NS[CH:4]=[CH:3]1>>C1C[N:2]=C2ON[C@@:1]12[C@H:3]1CNS[CH2:4]1
broken N2-H5; formed C1-C3, H5-C4
activation energy 129 kJ/mol   ΔE -204 kJ/mol

* * *

C[SiH2]C(C(=C=[CH2:1])N=[CH2:2])C1=CC1>>C[SiH2]C(C1=CC1)/C(C#[CH:1])=N/[CH3:2]
broken C1-H3; formed C2-H3
activation energy 173 kJ/mol   ΔE -11 kJ/mol

C=N[C:2](C([SiH2]C)[C:3]1=C[CH2:4]1)=[C:1]=C>>C=N[C@:2]1([CH:1]=C)[C@@H]([SiH2]C)[C:3]12C=[CH:4]2
broken C4-H5; formed C1-H5, C2-C3
activation energy 222 kJ/mol   ΔE 17 kJ/mol

C=C=C(N=C)[CH:1]([SiH2]C)[C:2]1=C[CH2:3]1>>C=C=C(N=C)/[C:1]([SiH2]C)=[CH:2]\C=[CH2:3]
broken C1-H4, C2-C3; formed C2-H4
activation energy 244 kJ/mol   ΔE -148 kJ/mol

* * *

CC(C)/[C:2](=N/[CH3:1])[Br:3]>>CC(C)[C:2]N=[CH2:1].[BrH:3]
broken C1-H4, C2-Br3; formed Br3-H4
activation energy 216 kJ/mol   ΔE 227 kJ/mol

C/[N:1]=C(\Br)[CH:2](C)C>>C[NH:1]C(Br)=[C:2](C)C
broken C2-H3; formed N1-H3
activation energy 305 kJ/mol   ΔE 42 kJ/mol

* * *

C[C:1]1([F:2])CCO[NH:3]1>>C[C:1]1=[N:3]OCC1.[FH:2]
broken C1-F2, N3-H4; formed F2-H4
activation energy 168 kJ/mol   ΔE 7 kJ/mol

C1C[C:2]([CH3:1])([F:3])NO1>>C1C[C:2](=[CH2:1])NO1.[FH:3]
broken C1-H4, C2-F3; formed F3-H4
activation energy 174 kJ/mol   ΔE 84 kJ/mol

C[C:1]1([F:2])NOC[CH2:3]1>>C[C:1]1=[CH:3]CON1.[FH:2]
broken C1-F2, C3-H4; formed F2-H4
activation energy 182 kJ/mol   ΔE 77 kJ/mol

CC1(F)N[O:3][CH2:2][CH2:1]1>>CC(F)(N[OH:3])[CH:1]=[CH2:2]
broken C1-H4, C2-O3; formed O3-H4
activation energy 351 kJ/mol   ΔE 40 kJ/mol

* * *

CO/[CH:1]=C(\C(O)CN)[OH:2]>>CO[CH2:1]C(C(O)CN)=[O:2]
broken O2-H3; formed C1-H3
activation energy 274 kJ/mol   ΔE -26 kJ/mol

CO/C=[C:1](/O)[CH:2](CN)[OH:3]>>CO/C=[CH:1]/O.NC[CH:2]=[O:3]
broken C1-C2, O3-H4; formed C1-H4
activation energy 358 kJ/mol   ΔE 93 kJ/mol

CO/C=C(/O)[CH:1]([OH:2])[CH2:3]N>>CO/C=C(/O)[CH:1]=[O:2].N[CH3:3]
broken C1-C3, O2-H4; formed C3-H4
activation energy 403 kJ/mol   ΔE 62 kJ/mol

* * *

C1C[N:3]([OH:4])[C:2]1=[NH:1].OCC(S)C[SH:5]>>OCC(S)C[S:5][C:2]1([NH2:1])CC[NH+:3]1[O-:4]
broken O4-H6, S5-H7; formed N1-H6, C2-S5, N3-H7
activation energy 132 kJ/mol   ΔE 5 kJ/mol

N=[C:1]1N(O)C[CH2:2]1.OCC(CS)[SH:3]>>N=[C:1](N(O)C[CH3:2])[S:3]C(CO)CS
broken C1-C2, S3-H4; formed C1-S3, C2-H4
activation energy 296 kJ/mol   ΔE -105 kJ/mol